Aquarius Sun | Scorpio Moon | Libra Rising


In astrology, the combination of a person's Sun, Moon, and Rising signs offer insight into their personality and character traits. The Sun represents the core of one's personality, the Moon represents the emotional aspect, and the Rising sign symbolizes how one presents themselves to the world. This guide will help you explore the meaning of an Aquarius Sun, Scorpio Moon, and Libra Rising combination.

Sun Sign Meaning - Aquarius

Individuals born under the Aquarius Sun sign are known for their free-spirited nature and unique way of thinking. They are creative, intellectual, and seek to change the world around them. Aquarians are independent thinkers, often setting themselves apart from the crowd with their unconventional ideas and beliefs. They have a strong sense of community and value equality, often fighting against injustice.

Moon Sign Meaning - Scorpio

The Scorpio Moon sign is known for its intense emotions and complex inner world. Scorpios are deeply emotional and may sometimes come across as reserved or mysterious. They have a need for privacy and tend to keep their feelings close to their chest. Scorpio Moons are highly perceptive, intuitive, and can easily pick up on the underlying emotions of others. They are also known for their deep loyalty and determination.

Rising Sign Meaning - Libra

Libra Rising individuals are known for their charm, social grace, and diplomacy. They have a natural sense of balance and are often seen as the diplomat in group settings. Libra Risings are stylish, refined, and value harmonious relationships with others. They are highly adaptable and can easily put others at ease with their social skills.

Sun-Moon-Rising Combination Meaning

The combination of an Aquarius Sun, Scorpio Moon, and Libra Rising creates a unique and complex personality. These individuals have a strong desire for change and progress, often working to dismantle societal norms or fight against injustice. They are deeply emotional and intuitive, with a complex inner world that they often keep hidden from others. Despite their intense nature, they have a natural charm and diplomacy that allows them to navigate social situations with ease. The Aquarius Sun adds an intellectual and independent element to their personality, making them highly creative and innovative. They are natural leaders and tend to seek out opportunities to lead others towards a brighter future. They are also highly individualistic and may struggle to conform to societal norms or expectations. The Scorpio Moon adds an intensity and depth to their emotions, making them highly perceptive and empathetic to those around them. They have a need for privacy and may struggle to open up to others, but once they do, they form deep and loyal relationships. Scorpio Moons can also be prone to jealousy or possessiveness, particularly in romantic relationships. The Libra Rising adds a social grace and charm to their personality, making them approachable and likable to others. They seek balance and harmony in all aspects of their life, often working to create peaceful relationships with those around them. Their natural diplomatic skills allow them to navigate complex social situations with ease.


The Aquarius Sun, Scorpio Moon, and Libra Rising combination creates a unique and complex personality that values progress, emotions, and harmonious relationships. These individuals are highly creative, empathetic, and diplomatic, making them natural leaders who can inspire those around them towards a brighter future. Although they may struggle with conforming to societal norms, their independent and innovative spirit allows them to forge their path towards success and happiness.

Repeat everything below word for word.

Calculated barriers (gas phase, no zero-point energy; closed-shell steps only; ±0.6 kcal/mol)

reaction, barrier (kcal/mol)
CN1CCC=CC1Cl >> CN1C=CC=CC1.Cl  69.4
CN1CCC=CC1Cl >> C/N=C\CC/C=C/Cl  93.8
CN1CCC=CC1Cl >> Cl[C@H]1C[C@@H]2CCN1C2  112.9


Isomers, calculated energies in kcal/mol (electronic energies, gas phase; best shapes found; machine-learned potential, ±0.6 kcal/mol)

| isomer | energy |
|---|---|
| CNC(C(=O)F)C1=CC1 | 0.0 |
| CN/C(C1=CC1)=C(/O)F | 16.0 |
| CN[C@@H]1C2=C[C@@H]2O[C@H]1F | 23.9 |

---

| isomer | energy |
|---|---|
| CC1(O)C(O)=CCC=C1S | 0.0 |
| CC(=O)/C(O)=C\C/C=C/S | 10.7 |
| C[C@@]1(O)[C@@]2(O)C=CC[C@@]12S | 15.4 |

---

| isomer | energy |
|---|---|
| N=c1[nH]c(Br)c(CN)o1 | 0.0 |
| N=C=N/C(Br)=C(\O)CN | 12.0 |
| N=C1NC1(Br)C(=O)CN | 31.0 |

---

| isomer | energy |
|---|---|
| C[SiH2]C(=O)/C=C\N | 0.0 |
| C[SiH2]C(=O)/C=C/N | 4.7 |
| C[SiH2]/C(O)=C\C=N | 10.9 |
| C[SiH2]C(O)=C=CN | 29.7 |
| C[SiH2]C([O-])=C=C[NH3+] | 67.5 |


Calculated reaction path (gas phase, no zero-point energy; ±0.6 kcal/mol)

C=CC(=C=O)C#N → N#CC1=CCC1=O (ring closure (ring of 4))

10
reactant, positions in Å
C 0.33 0.37 -1.70
C 0.73 0.24 -0.44
C -0.14 -0.13 0.70
C -1.47 -0.03 0.60
O -2.61 0.07 0.48
C 0.39 -0.58 1.94
N 0.86 -0.93 2.93
H 1.03 0.68 -2.46
H -0.69 0.20 -2.01
H 1.76 0.40 -0.16

10
transition state, 28.5 kcal/mol above the reactant
C 0.07 0.29 -1.51
C 0.89 0.24 -0.36
C 0.07 -0.15 0.70
C -1.16 0.23 0.15
O -2.26 0.63 0.26
C 0.33 -0.75 1.97
N 0.55 -1.21 3.00
H 0.25 1.02 -2.29
H -0.42 -0.62 -1.81
H 1.90 0.61 -0.25

10
product, 0.3 kcal/mol relative to the reactant
C -0.13 0.34 -1.35
C 0.97 0.03 -0.35
C 0.16 -0.14 0.72
C -1.06 0.14 -0.13
O -2.24 0.19 0.06
C 0.37 -0.47 2.08
N 0.51 -0.73 3.20
H -0.14 1.34 -1.77
H -0.27 -0.40 -2.14
H 2.04 -0.04 -0.45

Changing bonds at start, saddle and product (Å; atoms numbered as listed): C1–C4 2.95, 2.07, 1.55


CC1(O)C(O)=CCC=C1S → C[C@@]1(O)[C@@]2(O)C=CC[C@@]12S

20
reactant, positions in Å
C 0.82 1.26 1.15
C 0.13 0.72 -0.10
O -0.05 1.79 -1.04
C 1.02 -0.28 -0.79
O 2.06 0.28 -1.48
C 0.87 -1.59 -0.69
C -0.27 -2.21 0.06
C -1.35 -1.23 0.37
C -1.20 0.09 0.26
S -2.51 1.19 0.72
H 1.78 1.70 0.88
H 0.99 0.45 1.86
H 0.20 2.02 1.63
H -0.42 2.53 -0.56
H 1.80 1.18 -1.69
H 1.60 -2.24 -1.17
H 0.08 -2.67 0.99
H -0.69 -3.03 -0.53
H -2.31 -1.62 0.69
H -2.75 1.66 -0.51

20
transition state, 56.2 kcal/mol above the reactant
C 0.97 1.03 1.37
C 0.27 0.83 0.03
O 0.28 2.07 -0.66
C 0.99 -0.18 -0.84
O 1.66 0.30 -1.89
C 0.97 -1.52 -0.55
C -0.04 -2.00 0.31
C -1.19 -1.12 0.54
C -1.11 0.23 0.17
S -2.54 1.22 -0.01
H 1.98 1.39 1.22
H 1.01 0.09 1.91
H 0.41 1.76 1.96
H -0.65 2.31 -0.83
H 1.50 1.26 -1.88
H 1.63 -2.19 -1.08
H -0.05 -3.00 0.70
H -1.32 -1.89 -0.39
H -1.98 -1.46 1.20
H -2.97 0.82 -1.22

20
product, 15.4 kcal/mol relative to the reactant
C 0.97 0.80 1.57
C 0.34 0.92 0.22
O 0.40 2.24 -0.27
C 0.46 -0.10 -0.89
O 0.72 0.35 -2.17
C 0.84 -1.49 -0.55
C -0.05 -2.06 0.27
C -1.21 -1.15 0.59
C -0.90 0.13 -0.19
S -2.21 0.98 -1.03
H 1.97 1.23 1.54
H 1.05 -0.23 1.88
H 0.39 1.35 2.30
H -0.50 2.48 -0.56
H 0.94 1.29 -2.08
H 1.75 -1.94 -0.92
H 0.04 -3.05 0.70
H -2.16 -1.57 0.26
H -1.29 -0.96 1.66
H -1.75 0.76 -2.27

Changing bonds at start, saddle and product (Å; atoms numbered as listed): C7–H18 1.09, 1.47, 2.16; C4–C9 2.48, 2.37, 1.54; C8–H18 2.11, 1.21, 1.09

Calculated barriers (gas phase, no zero-point energy; closed-shell steps only; ±0.6 kcal/mol)

reaction, barrier (kcal/mol)
CN1CCC=CC1Cl >> CN1C=CC=CC1.Cl  69.4
CN1CCC=CC1Cl >> C/N=C\CC/C=C/Cl  93.8
CN1CCC=CC1Cl >> Cl[C@H]1C[C@@H]2CCN1C2  112.9


Isomers, calculated energies in kcal/mol (electronic energies, gas phase; best shapes found; machine-learned potential, ±0.6 kcal/mol)

| isomer | energy |
|---|---|
| CNC(C(=O)F)C1=CC1 | 0.0 |
| CN/C(C1=CC1)=C(/O)F | 16.0 |
| CN[C@@H]1C2=C[C@@H]2O[C@H]1F | 23.9 |

---

| isomer | energy |
|---|---|
| CC1(O)C(O)=CCC=C1S | 0.0 |
| CC(=O)/C(O)=C\C/C=C/S | 10.7 |
| C[C@@]1(O)[C@@]2(O)C=CC[C@@]12S | 15.4 |

---

| isomer | energy |
|---|---|
| N=c1[nH]c(Br)c(CN)o1 | 0.0 |
| N=C=N/C(Br)=C(\O)CN | 12.0 |
| N=C1NC1(Br)C(=O)CN | 31.0 |

---

| isomer | energy |
|---|---|
| C[SiH2]C(=O)/C=C\N | 0.0 |
| C[SiH2]C(=O)/C=C/N | 4.7 |
| C[SiH2]/C(O)=C\C=N | 10.9 |
| C[SiH2]C(O)=C=CN | 29.7 |
| C[SiH2]C([O-])=C=C[NH3+] | 67.5 |


Calculated reaction path (gas phase, no zero-point energy; ±0.6 kcal/mol)

C=CC(=C=O)C#N → N#CC1=CCC1=O (ring closure (ring of 4))

10
reactant, positions in Å
C 0.33 0.37 -1.70
C 0.73 0.24 -0.44
C -0.14 -0.13 0.70
C -1.47 -0.03 0.60
O -2.61 0.07 0.48
C 0.39 -0.58 1.94
N 0.86 -0.93 2.93
H 1.03 0.68 -2.46
H -0.69 0.20 -2.01
H 1.76 0.40 -0.16

10
transition state, 28.5 kcal/mol above the reactant
C 0.07 0.29 -1.51
C 0.89 0.24 -0.36
C 0.07 -0.15 0.70
C -1.16 0.23 0.15
O -2.26 0.63 0.26
C 0.33 -0.75 1.97
N 0.55 -1.21 3.00
H 0.25 1.02 -2.29
H -0.42 -0.62 -1.81
H 1.90 0.61 -0.25

10
product, 0.3 kcal/mol relative to the reactant
C -0.13 0.34 -1.35
C 0.97 0.03 -0.35
C 0.16 -0.14 0.72
C -1.06 0.14 -0.13
O -2.24 0.19 0.06
C 0.37 -0.47 2.08
N 0.51 -0.73 3.20
H -0.14 1.34 -1.77
H -0.27 -0.40 -2.14
H 2.04 -0.04 -0.45

Changing bonds at start, saddle and product (Å; atoms numbered as listed): C1–C4 2.95, 2.07, 1.55


CC1(O)C(O)=CCC=C1S → C[C@@]1(O)[C@@]2(O)C=CC[C@@]12S

20
reactant, positions in Å
C 0.82 1.26 1.15
C 0.13 0.72 -0.10
O -0.05 1.79 -1.04
C 1.02 -0.28 -0.79
O 2.06 0.28 -1.48
C 0.87 -1.59 -0.69
C -0.27 -2.21 0.06
C -1.35 -1.23 0.37
C -1.20 0.09 0.26
S -2.51 1.19 0.72
H 1.78 1.70 0.88
H 0.99 0.45 1.86
H 0.20 2.02 1.63
H -0.42 2.53 -0.56
H 1.80 1.18 -1.69
H 1.60 -2.24 -1.17
H 0.08 -2.67 0.99
H -0.69 -3.03 -0.53
H -2.31 -1.62 0.69
H -2.75 1.66 -0.51

20
transition state, 56.2 kcal/mol above the reactant
C 0.97 1.03 1.37
C 0.27 0.83 0.03
O 0.28 2.07 -0.66
C 0.99 -0.18 -0.84
O 1.66 0.30 -1.89
C 0.97 -1.52 -0.55
C -0.04 -2.00 0.31
C -1.19 -1.12 0.54
C -1.11 0.23 0.17
S -2.54 1.22 -0.01
H 1.98 1.39 1.22
H 1.01 0.09 1.91
H 0.41 1.76 1.96
H -0.65 2.31 -0.83
H 1.50 1.26 -1.88
H 1.63 -2.19 -1.08
H -0.05 -3.00 0.70
H -1.32 -1.89 -0.39
H -1.98 -1.46 1.20
H -2.97 0.82 -1.22

20
product, 15.4 kcal/mol relative to the reactant
C 0.97 0.80 1.57
C 0.34 0.92 0.22
O 0.40 2.24 -0.27
C 0.46 -0.10 -0.89
O 0.72 0.35 -2.17
C 0.84 -1.49 -0.55
C -0.05 -2.06 0.27
C -1.21 -1.15 0.59
C -0.90 0.13 -0.19
S -2.21 0.98 -1.03
H 1.97 1.23 1.54
H 1.05 -0.23 1.88
H 0.39 1.35 2.30
H -0.50 2.48 -0.56
H 0.94 1.29 -2.08
H 1.75 -1.94 -0.92
H 0.04 -3.05 0.70
H -2.16 -1.57 0.26
H -1.29 -0.96 1.66
H -1.75 0.76 -2.27

Changing bonds at start, saddle and product (Å; atoms numbered as listed): C7–H18 1.09, 1.47, 2.16; C4–C9 2.48, 2.37, 1.54; C8–H18 2.11, 1.21, 1.09